![[url=https://pixabay.com/en/staircase-spiral-stairway-round-1081977/]"Spiral Staircase"[/url] by Free-Photos is in the [url=http://creativecommons.org/publicdomain/zero/1.0/]Public Domain, CC0[/url]](https://www.geogebra.org/resource/DzuwvzDJ/etewTFFGU07gJUiC/material-DzuwvzDJ.png)
Everyday experience leads to a mistaken understanding about the nature of our world. We get the sense that most phenomena are continuous. We think that a playground swing can swing ever more slowly until it gradually and continuously comes to rest. We assume masses can vibrate just a little bit, and can gradually, and continuously be damped to rest - or be made to move more vigorously in a similar, gradual fashion. We get the idea that planets can orbit at any distance (and with whatever orbital energy) from the sun or that ping pong balls can rotate at any finite rate. Experience and experiment leads to these conclusions only until the systems of interest become very small, or our measurements become very precise.
When we observe very small systems on the order of the size of molecules, the world behaves very differently than what we perceive in our macroscopic world. It becomes obvious that vibrations and rotations, as well as the associated energies of motion, are discrete. If you are not familiar with the term discrete, it is to be contrasted with continuous. Mathematically we have discrete Riemann sums versus continuous integrals. You can climb a continuous ramp, or discrete stairs.
What physicists have found is that the world is actually full of discrete phenomena, without exception. Even the translational speed of objects moving through open space is in principle discrete in a finite space. This literally means that if you could attach a speedometer to anything moving in our universe, that the speed increases or decreases in little jumps as things speed up or slow down, and not gradually, as it seems. I hope you find this troubling and ridiculous sounding. Problem is that it's true.
The impression that we get of the world being continuous is therefore in error. The error arises in our observations of the macroscopic world only because the "steps" are so small that we don't see them in our ordinary, macroscopic world, and instead perceive the steps as continuous "ramps".
The steps about which we are speaking are called quanta, from the Latin quantus, which means "how much". The singular of quanta is one quantum. One quantum plus one quantum gives two quanta. In nature, everything is quantized, or made up of discrete quanta.
The page is interrupted here by simulation data:
____________
[1,3] hydrogen shift: 15 computed examples (electronic energies, gas phase; closed-shell steps only; from a machine-learned potential)

(barrier, reaction energy; kJ/mol)
CCC1=NN(S)C1 | CCC1=[NH+]N([S-])C1 | 171 ± 2 | 118 ± 2
CC(C)(Cl)C(O)=S | CC(C)(Cl)C(=O)S | 123 ± 2 | -15 ± 2
CC(=O)CSCP(C)C | C/C(O)=C\SCP(C)C | 278 ± 3 | 43 ± 3
CC(=O)CCSCS | C=C(O)CCSCS | 297 ± 2 | 52 ± 2
C=CCSCC(N)=O | C=CCSCC(=N)O | 198 ± 2 | 51 ± 2
CCCSC[N+](=O)[O-] | CCCS/C=[N+](/[O-])O | 270 ± 2 | 58 ± 2
CO/C(S)=C/C(=O)CF | COC(S)=C=C(O)CF | 329 ± 3 | 135 ± 3
C=C=C(O)N1CC1 | C=C=C([O-])[NH+]1CC1 | 159 ± 2 | 85 ± 2
CS(=O)C1=CC1c1ccco1 | [CH2-][S+](O)C1=CC1c1ccco1 | 216 ± 3 | 125 ± 3
COC(=O)CSC[N+](=O)[O-] | COC(=O)CS/C=[N+](\[O-])O | 257 ± 3 | 51 ± 3
CC(=O)CCSCC1CC1 | C/C(O)=C\CSCC1CC1 | 289 ± 3 | 44 ± 3
C/N=C1\NCC1(C)N | C/N=C1\N[CH-]C1(C)[NH3+] | 299 ± 2 | 287 ± 2
CC1CN1N[SiH3] | C[C-]1CN1[NH2+][SiH3] | 287 ± 2 | 285 ± 2
CC(=O)NC1=CC1c1ccc(Cl)cc1 | C/C(O)=N\C1=CC1c1ccc(Cl)cc1 | 188 ± 4 | 50 ± 4
NC(=O)CSCO | N/C(O)=C\SCO | 251 ± 2 | 83 ± 2


Isomers by computed energy, kJ/mol (electronic energies, gas phase; best shapes found; ±2 kJ/mol)

isomer,energy
CS(=O)(=O)CSC[N+](=O)[O-],0
CS(=O)(=O)CSCON=O,19
CS(=O)(=O)CS/C=[N+](\[O-])O,50

isomer,energy
C=C(CC)CSC,0
CCC/C=C/SC,2
C=CCCCSC,18
CSCC1CCC1,29


Computed activation energies (gas phase, no zero-point energy; closed-shell steps only; from a machine-learned potential)

# CNC(F)CCl
→ CN/C=C/Cl.F: activation energy 45.6 ± 0.4 kcal/mol  (loss of hydrogen fluoride)
→ C/N=C\CCl.F: activation energy 46.2 ± 0.4 kcal/mol  (loss of hydrogen fluoride)
→ C/N=C/CCl.F: activation energy 46.9 ± 0.5 kcal/mol  (loss of hydrogen fluoride)
→ CN/C=C\Cl.F: activation energy 71.0 ± 0.4 kcal/mol  (loss of hydrogen fluoride)
→ C=C(F)NC.Cl: activation energy 72.4 ± 0.4 kcal/mol  (loss of hydrogen chloride)
→ C/N=C\F.CCl: activation energy 93.9 ± 0.4 kcal/mol  (loss of chloromethane)
→ CF.N=CCCl: activation energy 97.1 ± 0.5 kcal/mol  (loss of fluoromethane)
→ C/N=C/F.CCl: activation energy 109.8 ± 0.4 kcal/mol  (loss of chloromethane)

* * *

# CC(NN)OCBCO
→ C.N/N=C/OCBCO: activation energy 90.4 ± 2.1 kcal/mol  (loss of methane)

* * *

# C=C(C)CN(CC)C(=S)OC
→ C=C(C)CS/C(=N\CC)OC: activation energy 50.6 ± 0.8 kcal/mol  ([3,3] sigmatropic shift)
→ C=C.C=C(C)C/N=C(/S)OC: activation energy 62.2 ± 0.8 kcal/mol  (loss of ethylene)
→ C=C1CSC(OC)N(CC)C1: activation energy 66.9 ± 0.8 kcal/mol
→ C=C=C.CCN(C)C(=S)OC: activation energy 101.5 ± 0.8 kcal/mol

* * *

# CCCC(PC)/C(C)=C/S
→ CCC[C@H](PC)[C@@H](C)C=S: activation energy 47.8 ± 0.7 kcal/mol
→ C/P=C/C(C)=C/S.CCC: activation energy 74.8 ± 2.1 kcal/mol
____________
Back to the page.
There is another misconception here as well. We get the idea that the world is made of both physical objects (or particles) as well as wavy things - like light perhaps. It turns out that the particles literally are the quanta of the wavy fields that exist in nature. In other words, the smallest possible waves in nature are the things that we mistake for particles. The "particles" are quanta of unfamiliar matter fields such as the lepton field or the baryon field. This will warrant more discussion. Let's look at the first hints that nature gave us to lead to these conclusions.